Wednesday, March 24, 2010

Do to or not to do… that is the question!

Photography is a hobby for me, one I love. I offered to take some pictures of my friend’s son this past fall. Mostly because I wanted something new to photograph something new and I knew she’d let me. You know, we’re tight like that, lol! Plus her little guy is such a doll!

Then I offered to do the same for another friend who just had a baby a few months later, pretty much for the same reason. And then another friend who is expecting (haven’t done those yet). And then, I found out another friend is having twins and pretty much demanded that she’d let me take some pictures for her. Well, the friend who is having twins wants me to take some maternity pictures for her and some of her son and another friend wants me to take some more for her of her daughters (apparently she actually liked the first ones, hehe). And then, another friend asked if I would take her brother’s senior pictures this coming fall.

I’m elated at getting to take all of these pictures for my friends. I’m flattered that they even consider me good enough and I feel relatively confident that I can give them at least one good photo. And, because I’m only relatively confident, I don’t/haven’t charged anything to these friends. Mostly because I wouldn’t do that to friends and because I really just love to do it. All stuff I’ve said before.

But the point of this whole post is that tonight I was offered to the chance to take pictures for someone’s wedding. This someone happens to be one of Ayden’s old daycare teachers who is super cool and nice. I originally declined the offer because I didn’t think I could do justice as a photographer for someone’s wedding. And, I think that wedding pictures should be of a certain quality. Something you’ll want to remember and cherish forever. (I know that for my wedding that most likely will be the biggest expense because I want a certain type of photos and unfortunately those usually come at a cost.)

I was sincerely flattered that I was even considered as an option to take pictures for this wedding, but I was too worried that I wouldn’t do good enough for her and her family. However, she responded back saying that it was going to be a very informal wedding and that she loves my work and has every confidence in me. This leaves me wondering if maybe I could do this for her?! Should I? Should I stick with thinking I cannot do her justice?

Jay thinks I should, says I could buy a new lens with the money I’d get. (But then again, he thinks I should charge my friends too! He wants me to start my own side business.) I’d charge her, but definitely nothing compared to what they would/could be paying for someone ‘professional’. I’d love a new lens, really would! But then again, I’d love a lot of different things.

I guess its something that I’ll really have to give some thought to. I’ve never had anyone ask me to take pictures for them (well other than recently for the senior pictures)… it’s always been me asking my friends if I can do it for them. I could use a few extra bucks though, would be nice.

We’ll see…

Request:
Starting at the line with "**CC(=O)OC(CC1CC1)c1ccc(F)cc1**", write out the rest of the lines further on.

Material:
____________
Isomers, calculated energies in kcal/mol (electronic energies, gas phase; best shapes found)

| isomer | energy |
|---|---|
| O=CCC1=[O+]CC=C1 | 0.0 |
| OC/C=C1\C=CC=[O+]1 | 3.6 ± 0.3 |
| [OH+]=CCc1ccco1 | 7.6 ± 0.3 |

| isomer | energy |
|---|---|
| C/C=C/C(C)=[OH+] | 0.0 |
| C/C=C\C(C)=[OH+] | 3.4 ± 0.2 |
| CC(=[OH+])C1CC1 | 8.2 ± 0.2 |
| CC1=CCC[OH+]1 | 18.4 ± 0.2 |

| isomer | energy |
|---|---|
| C=C1CN=CC12CS2 | 0.0 |
| CC1=C2CSC2=NC1 | 3.7 ± 2.1 |
| C=C1CN=C=C1CS | 59.0 ± 2.1 |
| CC1=C(C[S-])C#[N+]C1 | 59.2 ± 2.1 |

| isomer | energy |
|---|---|
| C#CC(CCOC)OC(C)=O | 0.0 |
| COCCC=C=COC(C)=O | 1.4 ± 0.4 |
| C#CC(CCOC)OC(=C)O | 28.5 ± 0.4 |
| COCCC1=C=CC(C)(O)O1 | 40.8 ± 0.4 |

| isomer | energy |
|---|---|
| CC(=[OH+])C1CO1 | 0.0 |
| CC(=O)C1C[OH+]1 | 6.2 ± 0.2 |
| C=C(O)C1C[OH+]1 | 13.1 ± 0.2 |

| isomer | energy |
|---|---|
| CC1CCOC1=O | 0.0 |
| C=CCCOC=O | 23.2 ± 0.3 |
| O=C/C=C\CCO | 32.6 ± 0.3 |
| C1=CCOCOC1 | 40.5 ± 0.3 |

| isomer | energy |
|---|---|
| CC(=O)OC(CF)Cc1ccco1 | 0.0 |
| C[C@@]1(O)O[C@H](CF)C=C2OC=C[C@H]21 | 24.9 ± 0.9 |
| C[C@@]1(O)O[C@@H](CF)C=C2OC=C[C@H]21 | 25.5 ± 0.9 |
| C=C(O)OC(CF)Cc1ccco1 | 29.3 ± 0.9 |

| isomer | energy |
|---|---|
| C=CC(=C)/C(C)=C/C | 0.0 |
| C=CC(C)=C1CCC1 | 4.1 ± 0.3 |
| C/C=C(\C)C1=CCC1 | 4.5 ± 0.3 |
| CC/C(C)=C1\C=CC1 | 8.8 ± 0.3 |
| CC1=C2CC[C@@H]2[C@H]1C | 35.3 ± 0.4 |

| isomer | energy |
|---|---|
| CC1(C)CC(=N)CO1 | 0.0 |
| COC(C)(C)CC#N | 1.9 ± 0.6 |
| COC1(C)CC(=N)C1 | 24.0 ± 0.6 |
| COC(C)(C)C=C=N | 28.6 ± 0.6 |

| isomer | energy |
|---|---|
| CC(=O)[C@@](N)(CN)[C@@H](C)O | 0.0 |
| C[C@@H](O)[C@]1(N)CNC[C@H]1O | 5.3 ± 0.7 |
| C=C(O)[C@@](N)(CN)[C@@H](C)O | 9.7 ± 0.7 |


Calculated reactions (gas phase, no zero-point energy; relative to separate molecules; machine-learned potential)

**CC(=O)OC(CC1CC1)c1ccc(F)cc1**

| product | barrier (kJ/mol) |
|---|---|
| CC(=O)OC1C=C(F)C=C/C1=C\CC1CC1 | 227 ± 5 |


**COC(=O)C(C[SiH3])OC(C)=O**

| product | barrier (kJ/mol) |
|---|---|
| COC(=O)[C@@H]1C[SiH2]O[C@@H](C)O1 | 186 ± 3 |
| CC(=O)O.COC(=O)/C=C\[SiH3] | 209 ± 3 |
| CO[C@@H]1O[SiH2]C[C@H]1OC(C)=O | 211 ± 3 |
| C=C(O)OC(C[SiH3])C(=O)OC | 317 ± 3 |
| CO/C(O)=C(/C[SiH3])OC(C)=O | 318 ± 3 |
| C=C=O.COC(=O)C(O)C[SiH3] | 329 ± 3 |
| C=[SiH2].CO/C(O)=C\OC(C)=O | 376 ± 3 |
| C=O.CC(=O)OC([C]O)C[SiH3] | 446 ± 3 |


**CCN(C)C(S)C(=O)S**

| product | barrier (kJ/mol) |
|---|---|
| CC[NH+](C)C([S-])C(=O)S | 107 ± 3 |
| CCN(C)C(S)C(O)=S | 142 ± 3 |
| CC/[N+](C)=C/C([O-])=S.S | 188 ± 3 |
| CCN(C)/C(S)=C(\O)S | 304 ± 3 |
| CN1CCC(=O)C1S.S | 313 ± 3 |


**CC[C@@]1(Cl)C(=O)N[C@@H]2C[C@@H]21**

| product | barrier (kJ/mol) |
|---|---|
| CC[C@@]1(Cl)C(O)=N[C@@H]2C[C@@H]21 | 221 ± 3 |
| C=C1CC(Cl)(CC)C(=O)N1 | 289 ± 9 |
| C=C1CNC(=O)C1(Cl)CC | 301 ± 9 |
| CC[C@@]1(Cl)C(=O)N=C[C@@H]1C | 357 ± 3 |
| CCC(Cl)(C(=N)O)C1C=C1 | 371 ± 3 |
| CC[C@H](Cl)[C@H]1C[C@H]1N=C=O | 430 ± 3 |
| CCC1(Cl)CCC=NC1=O | 445 ± 3 |


**O=COCCB(O)O**

| product | barrier (kJ/mol) |
|---|---|
| C=C.O=COB(O)O | 123 ± 2 |
| C=CB(O)O.O=CO | 200 ± 2 |


**C[BH-]1[O+]=C(C)C(=O)C1(C)O**

| product | barrier (kJ/mol) |
|---|---|
| CB1O[C@@H](C)C(=O)[C@@]1(C)O | 119 ± 3 |
| C[BH-]1OC(C)[O+]=C1C.[C-]#[O+] | 242 ± 3 |
| CB1O[C@@H](C)C(=O)[C@]1(C)O | 247 ± 3 |
| C=C1[OH+][BH-](C)C(C)(O)C1=O | 328 ± 3 |
| C[BH2-]/[O+]=C(/C)C(=O)C(C)=O | 329 ± 9 |


**C/N=C(/C(C)=N)C1CC1**

| product | barrier (kJ/mol) |
|---|---|
| C=C([NH-])/C(=[NH+]/C)C1CC1 | 199 ± 3 |
| C=N/C(=C/CC)C(C)=N | 254 ± 3 |
| C.C/N=C(/C#N)C1CC1 | 415 ± 3 |
____________

Reply:
**CC(=O)OC(CC1CC1)c1ccc(F)cc1**

| product | barrier (kJ/mol) |
|---|---|
| CC(=O)OC1C=C(F)C=C/C1=C\CC1CC1 | 227 ± 5 |


**COC(=O)C(C[SiH3])OC(C)=O**

| product | barrier (kJ/mol) |
|---|---|
| COC(=O)[C@@H]1C[SiH2]O[C@@H](C)O1 | 186 ± 3 |
| CC(=O)O.COC(=O)/C=C\[SiH3] | 209 ± 3 |
| CO[C@@H]1O[SiH2]C[C@H]1OC(C)=O | 211 ± 3 |
| C=C(O)OC(C[SiH3])C(=O)OC | 317 ± 3 |
| CO/C(O)=C(/C[SiH3])OC(C)=O | 318 ± 3 |
| C=C=O.COC(=O)C(O)C[SiH3] | 329 ± 3 |
| C=[SiH2].CO/C(O)=C\OC(C)=O | 376 ± 3 |
| C=O.CC(=O)OC([C]O)C[SiH3] | 446 ± 3 |


**CCN(C)C(S)C(=O)S**

| product | barrier (kJ/mol) |
|---|---|
| CC[NH+](C)C([S-])C(=O)S | 107 ± 3 |
| CCN(C)C(S)C(O)=S | 142 ± 3 |
| CC/[N+](C)=C/C([O-])=S.S | 188 ± 3 |
| CCN(C)/C(S)=C(\O)S | 304 ± 3 |
| CN1CCC(=O)C1S.S | 313 ± 3 |


**CC[C@@]1(Cl)C(=O)N[C@@H]2C[C@@H]21**

| product | barrier (kJ/mol) |
|---|---|
| CC[C@@]1(Cl)C(O)=N[C@@H]2C[C@@H]21 | 221 ± 3 |
| C=C1CC(Cl)(CC)C(=O)N1 | 289 ± 9 |
| C=C1CNC(=O)C1(Cl)CC | 301 ± 9 |
| CC[C@@]1(Cl)C(=O)N=C[C@@H]1C | 357 ± 3 |
| CCC(Cl)(C(=N)O)C1C=C1 | 371 ± 3 |
| CC[C@H](Cl)[C@H]1C[C@H]1N=C=O | 430 ± 3 |
| CCC1(Cl)CCC=NC1=O | 445 ± 3 |


**O=COCCB(O)O**

| product | barrier (kJ/mol) |
|---|---|
| C=C.O=COB(O)O | 123 ± 2 |
| C=CB(O)O.O=CO | 200 ± 2 |


**C[BH-]1[O+]=C(C)C(=O)C1(C)O**

| product | barrier (kJ/mol) |
|---|---|
| CB1O[C@@H](C)C(=O)[C@@]1(C)O | 119 ± 3 |
| C[BH-]1OC(C)[O+]=C1C.[C-]#[O+] | 242 ± 3 |
| CB1O[C@@H](C)C(=O)[C@]1(C)O | 247 ± 3 |
| C=C1[OH+][BH-](C)C(C)(O)C1=O | 328 ± 3 |
| C[BH2-]/[O+]=C(/C)C(=O)C(C)=O | 329 ± 9 |


**C/N=C(/C(C)=N)C1CC1**

| product | barrier (kJ/mol) |
|---|---|
| C=C([NH-])/C(=[NH+]/C)C1CC1 | 199 ± 3 |
| C=N/C(=C/CC)C(C)=N | 254 ± 3 |
| C.C/N=C(/C#N)C1CC1 | 415 ± 3 |